Improving patients’ experiences in the consultation room
Over 80% of healthcare users find their experience with health services unsatisfactory. The whole health system is often too complex to navigate. Administrative procedures are unclear. Waiting times are too long. While changing the entire system is impossible, we can use technology to positively influence the relationship between patient and physician.
At Infermedica, we asked patients about their perceptions of medical consultations. We wanted to learn how they feel about communicating with physicians and whether they feel engaged in their healthcare journey.
Patients' role in the medical consultation flow. Illustration by Magda Kościańska.
Why is patient engagement so important?
For far too long, patients have been passive participants in the medical process. All of the knowledge and authority were held by physicians. Today, with access to various information sources on the internet, things have changed. Patients can easily google their symptoms (however whether asking Google is a good idea is a different question). Patients now come to medical consultations with a different set of expectations.
The new behaviors of patients are also strongly correlated with the commercialization of medical services. With the growing commercialization of healthcare systems, there is less and less space for interpersonal relationships and the time it takes to build them.
Our approach to patient engagement research
Infermedica researchers were curious about the experiences of today's patients. That is why they conducted a short survey, asking about patients’ feelings within the modern healthcare system. In order to gain a deeper understanding of the problems, our researchers decided to use Individual In-depth Interviews (IDIs). These interviews allow time and space to investigate many topics and to try to find the roots of patient problems within the healthcare system.
During the interviews, we spoke with patients aged 25–45 that had previously consulted with a physician in a public or private medical center.
The goal of the interviews was to uncover:
- General experiences during medical consultations
- Routines before visiting a doctor
- Flow in the consultation room
- Patients’ needs during and after the medical consultation
- Challenges during the medical consultation
- The ideal medical encounter
Our researchers asked similar questions to a group of physicians. Discover the challenges physicians face →
Challenges patients face surrounding medical visits
[numbers from a calculation, not part of this page]
~~~
Loss of methanethiol: 9 computed examples (gas phase, electronic energies; products apart; closed-shell steps only)

(barrier, reaction energy; kJ/mol)
C=C(C)/C(N)=C/CSC>>C=CC(=N)C(=C)C.CS  159 ± 3  95 ± 3
CSC(S)CO>>CS.OCC=S  163 ± 2  92 ± 2
CNCSC>>C=NC.CS  192 ± 2  81 ± 1
CSC(C)NC(C)=O>>C/C=N/C(C)=O.CS  250 ± 2  120 ± 2
CSC(C)NC(C)=O>>C=CNC(C)=O.CS  285 ± 2  98 ± 2
CSC(S)CO>>CS.O/C=C\S  297 ± 9  74 ± 2
CS[C@@]1(C)CC[C@]1(N)O>>C=C1CCC1(N)O.CS  329 ± 3  119 ± 3
CC(C)(N)C(=N)CS>>CC(C)(N)C#N.CS  414 ± 2  27 ± 2
C#CC(N)(C=C)CS>>C#CC(=N)C=C.CS  429 ± 2  66 ± 2
~~~
The page goes on here.
1. Delaying medical appointments
Patients admit that first, they try to heal themselves at home. They use past experiences, ask close friends and family for advice and seek answers on the internet. If these methods fail, or when the symptoms worsen, they decide to visit a doctor. This may not always work in the patient’s benefit, however, as postponing medical advice can often lead to a worsening of their condition and a longer recovery.
2. Scheduling difficulties
Physician availability is limited, and often the only available appointments are during patients’ workdays. Arranging a suitable time for consultations is difficult: It often requires taking a day off or rescheduling other plans.
3. Avoiding calling to schedule appointments
Patients find it difficult to book and register over the phone as the waiting and call back times are often long. They generally prefer to access online booking systems on a webpage or mobile app to find an appropriate doctor and visit time.
4. Not knowing how to prepare
Patients don't always have access to information on how to prepare for medical visits, especially visits with specialists. Instead, they tend to browse the internet or ask relatives. They try to collect the required information, past test results, and personal medical history but often can’t find everything or are unsure of what will be relevant.
5. Long wait times
Pre-booked appointments with physicians often do not happen at the intended time. Whether due to overbooking, administrative duties, or patients taking longer than their allotted times, physicians are often running behind. Because of all the preparation and effort to schedule their day around the appointment, patients are often frustrated and stressed out when their appointment time gets bumped. These long wait times may also discourage patients from seeking treatment in the first place.
6. Short average consultation time per patient
Patients are conscious of the short time they have to describe their concerns to their doctors. They feel pressured and rush to list all of their symptoms and the course of their illness. Their report is often disrupted by physicians asking medical questions, and patients can lose their train of thought: The stressed-out patients are often unsure how to answer and may forget other important symptoms, events, or even the medications they take.
“When a physician asks me a question, I say everything that I remember at the moment,” adds Joanna, an interviewed patient.
7. Wanting more physician attention
During the medical history portion of the visit, patients note that the physician's focus is often on the computer, and they may feel neglected when the physician doesn’t look at or speak to them directly. It can be difficult to discuss things further during the physical exam because the physician is often occupied with the exam or related procedures. At the end of the visit, the doctor must explain their findings and the plan of action. By this point, patients often have many questions, but their allotted visit time is over.
“When a physician is adding information to the system, I feel I shouldn’t be there. I look at the wall. I would prefer to leave the office,” comments Ula, a participating patient.
8. Feelings of guilt and responsibility
Many patients are aware that they are not adequately prepared for the visit. They may also wonder if they should be more involved in the diagnosis and treatment processes. Yet the time pressure and lack of information often lead to them feeling guilty for occupying the doctor's limited time. They may also feel that they do not have enough agency in their own care.
9. Doubting physicians’ recommendations
During a short visit, patients may find it challenging to understand everything the physician is saying about the diagnosis and treatment. There is very little additional time for them to ask questions and process what’s happening. After the visit, patients may need additional information or may not be sure if the prescribed treatment is really the best option for them—but at this point, it is often too late to go back. Patients may feel that physicians aren’t interested in the success of their treatment. They may feel alone.
How can we improve the patient experience?
Our research confirms the long-standing challenges in physician-patient relationships. Solving them won’t be easy and requires a multi-dimensional approach—from educating patients and improving their access to reliable medical knowledge to seeking optimization within healthcare systems.
Infermedica sought a modern, technological solution to improve some of the existing challenges between patients and physicians. What they produced is an interactive intake form that can be shared with patients before the visit. What it helps with is giving more time and space to prepare for the visit. First, it collects the patient’s symptoms and medical history. Second, it uses this initial evidence to ask additional personalized questions and learn more about the patient's existing condition(s).
The proposed intake solution doesn’t stop there. Collected patient data are transferred to the physician, who can use them to understand patients’ needs faster, minimize the stress during the interview, and reduce their computer-based administrative work, as the essential patient information is already in their EMR. Such digital health solutions can support organizations in improving patient centredness.
Infermedica Intake helps build patient engagement and makes them an equal partner in the patient-physician relationship.
Read more about Intake solution or get in touch with our team!